This update is largely based on the bi-monthly reports of the thematic lots covering the months September-October 2014 supplemented with updates from the Secretariat.
Current progress highlights
General highlights and achievements from the thematic lots include
Raising the visibility of EMODnet with stakeholders, all thematic lots participated in a joint EMODnet event on the eve of the EurOCEAN2014 Conference in Rome on 6 October 2014 (; EMODnet was also well represented at other major conferences including the Seatech week in Brest (13-17 October 2014) and the 7th EuroGOOS Conference in Lisbon on 28-30 October ( with participants from the Secretariat as well as from EMODnet Mediterranean, Bathymetry, Physics and Human Activities.
The Central Portal released a demonstration version of its first use case: a demo Query Tool to retrieve, for a given selection of geographic coordinates, values for different parameters (selected by user) accessed from different EMODnet thematic portals. The tool is available on the Central Portal ( and will be elaborated in the future to include more parameters and functionality.
EMODnet communication via social media is starting to pay off. With support from the VLIZ central portal team and the Steering Committee, in less than a year since the start of the Secretariat more than 250 people and organisations are following the general EMODnet account on twitter ( which now holds more than 85 tweets on marine data related subjects and EMODnet activities. The EMODnet Facebook-page ( also picks up the twitter messages and received interest from more than 90 users to date. The EMODnet LinkedIn page ( currently attracts less interest with about 40 followers and requires more active follow up. As a result, the EMODnet Central Portal ( is also receiving increasing attention, reaching about 1700 of unique visitors in October 2014, the highest number since its release in September 2014.
Specific progress and achievements include
At the end of October, the total number of CDI (Common Data Index) entries on EMODnet Bathymetry portal for bathymetric datasets in European waters reached 7860 entries (increase of 135 entries since end of August) with 369 being unrestricted, while all others require negotiation with the data holders. The EMODnet Bathymetry portal has been considerably improved in response to the recommendations from users from the EMODnet Secretariat user-evaluation. Work is ongoing to address structural problems with the first compilation of the new higher resolution Digital Terrain Model (DTM) which is envisaged to be launched by mid-December 2014. The 1st Annual Interim Report (see provides an overview of the achievements and challenges in the first year of EMODnet Bathymetry phase II.
EMODnet Geology organised its first year project meeting in Sliema, Malta on September 30-October 1 in 2014, marking the end of a very productive first year. The Sliema Meeting was hosted by the Continental Shelf Department of the Maltese Ministry for Transport and Infrastructure and was opened by Minister for Transport and Infrastructure, Joe Mizzi. Notable progress during the reporting period includes major updates in assembling sea-bed geology and minerals information. An exercise revealed that gaps in sea-bed substrate data represent about 40 % of the MSFD area with notable variation between data coverage and the mapping scales between the sea areas, with in total about 20 % of the MSFD seas mapped at 1:250 000 or more detailed scale. EMODnet Geology submitted its 1st Annual Interim Report in October 2014 with an overview of the achievements and challenges in the first year of EMODnet Geology in phase II (see
EMODnet Seabed Habitats provided a clear overview of the major achievements of the project in year one of the current Phase II in its 1st Annual Interim Report ( In the last few months, three contractual broad-scale habitat maps were uploaded to the portal covering the Adriatic Sea, Macaronesia, Biscaye and Iberian. To improve communication to stakeholders, JNCC developed and disseminated a brochure called “EUSeaMap, a broad-scale physical habitat map for European seas”.
EMODnet Chemistry saw the total number of CDIs for chemistry data sets relevant for European waters decrease from 603252 to 600122 due to a revision of data sets managed by one of the data providers, including an aggregation of data resulting in less CDIs. Of these 501343 are unrestricted (unrestricted and SeaDataNet license), while others (98779) require (possible) negotiation due to restrictions. At the same time, EMODnet Chemistry developed two new product types defined as Dynamic Time Series plots and Dynamic Station maps which will be made available for visualisation and downloading on the OceanBrowser viewing and Sextant Discovery services before the end of 2014. The team has made good progress on defining the methodology for the Data Quality Assurance and Quality Control (QA/QC) of Diva products (description available on the portal for download EMODnet Chemistry also set up of the environments for Cloud hosting by Cineca, a non-profit Consortium made up of 69 Italian universities, and 3 Institutions, including OGS and CNR.
EMODnet Biology added 43 new datasets to the pool of data available through its portal. Significant progress was also made by creation of data products for all species groups in North Sea and North-East Atlantic; temporal animations are available online at Marine biological trait ontology was published on a semantic Wiki to manage the vocabularies on the functional trait names and definitions (see Moreover, EMODnet Biology has taken a pro-active approach to liase with users requiring input to develop MSFD indicators, notably by interacting with experts from EEA, OSPAR-COBAM and HELCOM-CORESET to allow better focus of EMODnet Biology outputs towards MSFD reporting needs. At the organisational level, EMODnet Biology held its second general meeting at University of Azores (IMAR) and assigned a new lead of WP5 on Data archaeology (Hellenic Centre for Marine Research) to replace Institute of Biology of the Southern Seas (IBSS) which had to withdraw from the project for administrative reasons. EMODnet Biology also submitted its 1st Annual Interim Report (see with an overview of the achievements and challenges in the first year of EMODnet Biology in phase II.
EMODnet Physics released an update of its WFS service following requests from EMSA and tested the bidirectional machine-to-machine interoperability with the Ocean Data Portal (ODP). Representatives from the thematic lot participated a range of meetings to strengthen collaboration with partners and external stakeholders including the National Oceanographic Data Centers (NODCs) network at the SeaDataNet Annual meeting, EurOcean2014, the 7th EuroGOOS Conference and co-organization of the HFRadar side meeting.
EMODnet Human Activities portal completed the MapServer update which as announced in the previous progress report. The URL will be switched to this new web server by the end of November 2015. WFS and WMS services for machine to machine communication are being tested and should be available to users around the end of November. New datasets (not included in the contract) are being prepared on ‘hydrocarbon licence blocks’, ‘fish catches by FAO statistical area’, ‘fish landings by port’, and ‘artificial reefs’. Based on DG MARE’s and other stakeholders’ comments, as well as the consortium user experiences, a list of improvements to the portal has been prepared, together with a plan for their implementation.
EMODnet sea-basin checkpoints
Mediterranean sea-basin checkpoint published its "Literature Survey" Report (D1.3) which summarizes the first substantial attempt to classify the input data sets existing at the Mediterranean Sea level, explaining a methodological framework for the nomenclature, metadata collection and the result statistical analysis (September 2014). It can be downloaded from the Maritime Forum at the following link: The website ( has been further upgraded with regards to the external links sections and includes release of the first EMODnet MedSea Newsletter. Two EMODNET Oil Platform Leak Bulletins have been released, upon request from the Commission and Secretariat, containing the forecast/scenario information on the fate and transport of oil leaks emanating from two different locations (see The Checkpoints representatives contributed to the 22nd MODEG meeting in Brussels presenting the MedSea activities (see and the EMODnet EUOCEANS pre-event in Rome (see
North sea-basin checkpoint delivered its "Literature Survey" Report in August 2014 as part of the first Data Quality Report providing a review of the web-based resources available containing feedback on data and data gaps for the North Sea basin. The report which is available for download on the Maritime Forum ( highlighted the challenges in identifying and accessing information on data quality and summarised feedback from a range of documentary sources. A practical test of the oil platform leak challenge, launched by DG MARE, has been successfully completed and reported upon (see A proposed design for the website has been established, together with a solution for presenting the results of the challenges via the central portal website. EMODNET central portal content management system is being tweaked to publish the NSCP project by December 2014.
Recent meetings and events
EMODnet Secretariat organised a dedicated Pre-event linked to the EurOCEAN2014 Conference – Connection people with data (Rome, 6 October 2014) attended by more than 50 registered participants. Agenda and presentations available here:
Representatives EMODnet participated a range of other external meetings, including the Search week in Brest (13-17 Ocotber 2014) and the 7th EuroGOOS Conference in Lisbon on 28-30 October ( with participants from the Secretariat as well as from EMODnet Mediterranean, Bathymetry, Physics and Human Activities.
Upcoming EMODnet meetings and events:
The 3nd EMODnet Steering Committee Meeting will take place on December 2014 (Brussels, Borschette). The meeting will address among others the central portal development, EMODnet progress indicators, Secretariat user-survey recommendations and first year deliverables of all lots (see agenda here:
More information
More detailed information and the bi-monthly progress reports of each thematic lot can be found attached to this post and on the EMODnet thematic portals:
EMODnet bathymetry –
EMODnet Geology -
EMODnet Seabed habitat s-
EMODnet Chemistry -
EMODnet Biology -
EMODnet Physics -
EMODnet Human activities -

[Exercise]
Give each line further on that contains "c2ccco2".

[Given]
[3+2] cycloaddition, calculated barrier and reaction energy (gas phase, electronic energies; relative to separate molecules)

barrier, reaction energy in kcal/mol
C=CCC1=CC1.C=[O+][O-] | C=CC[C@]12COO[C@H]1C2 | -2.4 ± 0.4 | -88.2 ± 0.4
C#[N+][O-].O=CC1=CC1 | C1=NOC(C2=CC2)O1 | 14.3 ± 0.6 | -33.4 ± 0.6
C1=C(c2ccco2)C1.C=[N+](C)[O-] | CN1C[C@]2(c3ccco3)C[C@@H]2O1 | 7.2 ± 0.8 | -51.0 ± 0.8
C=[N+]=[N-].CS(=O)C1=CC1 | CS(=O)C12CC1CN=N2 | 5.0 ± 0.6 | -65.4 ± 0.6
CC(=O)C1=CC1.O=[O+][O-] | CC(=O)[C@]12C[C@H]1OOO2 | -0.9 ± 0.4 | -78.3 ± 0.4
C#[N+][O-].C1=CC1 | C1=NO[C@H]2C[C@@H]12 | 8.8 ± 0.4 | -71.3 ± 0.4

[Solution]
C1=C(c2ccco2)C1.C=[N+](C)[O-] | CN1C[C@]2(c3ccco3)C[C@@H]2O1 | 7.2 ± 0.8 | -51.0 ± 0.8